____________
[1,5] hydrogen shift: 6 computed examples (gas phase, electronic energies; closed-shell steps only)

barrier, reaction energy in eV
O=C=C1N=CC(O)CS1 → O=CC1=NC=C(O)CS1: 2.66 ± 0.03, -0.57 ± 0.03
CC(C)C/N=C\C=O → CC(C)/C=N/C=C\O: 1.41 ± 0.02, -0.27 ± 0.02
C[C@@H]1CC(=O)[C@H]1N=C=CN → C[C@@H]1C=C([O-])[C@H]1/N=C/C=[NH2+]: 2.13 ± 0.09, +1.40 ± 0.09
CC#C/C(N=O)=C(/N)CC → CC=C=C(N=O)/C(N)=C/C: 2.34 ± 0.03, +0.62 ± 0.03
CC(=C=C(N)S)NN → CC(=C=C(N)[S-])[NH2+]N: 1.17 ± 0.02, +0.80 ± 0.02
C=C=NC#C/C=C(\Cl)SC → C#CN=C=C/C=C(\Cl)SC: 3.04 ± 0.03, +0.07 ± 0.03
____________

Keep only the lines above with "NH2".

C[C@@H]1CC(=O)[C@H]1N=C=CN → C[C@@H]1C=C([O-])[C@H]1/N=C/C=[NH2+]: 2.13 ± 0.09, +1.40 ± 0.09
CC(=C=C(N)S)NN → CC(=C=C(N)[S-])[NH2+]N: 1.17 ± 0.02, +0.80 ± 0.02

Islamic State militants operating in Libya Image Credit: AP

Daesh (the self-proclaimed Islamic State of Iraq and the Levant) recently found easy targets in France, Turkey and Belgium and the Taliban showed their mettle in Pakistan. Other groups continue to fill the airwaves around the world as well, anxious for relevance when terrorism is largely void of meaningful content, even as the spectre of “warfare” looms over the horizon. Increasingly, we are all invited to live with violence, now that humankind has reached a plateau in viciousness of what passes for civilisation.

To be sure, terrorist acts are universal and can hit at random from Jakarta to Paris, and now Brussels. Increasingly, policy-makers are called upon to deal with evolving threats using both traditional means of military mobilisation and economic sanctions whenever possible. There is, consequently, a “new normal” that is creeping into our lives, in which terrorism will no longer be isolated to extremist religious groups or rogue states, but may also include non-state actors eager to perpetrate crimes through bioterrorism, cyberwarfare, eco-terrorism, narco-terrorism and, of course, the ultimate nightmare, nuclear terrorism that could include attacking nuclear facilities, purchasing weapons or building crude devices that will disperse radioactive materials and kill many more than what we have witnessed to date.

Under the circumstances, how can the international community curb, contain and possibly defeat terrorism? Will groups like Daesh continue to fester and threaten with its trail of horrors? Is there any way to cope with challenges deliberately designed by rogue states and terrorist groups? Can the international community offer an alternative model of societal order that reduces the appeal of terrorism?

The last question is what we had better focus on if we are to avoid a Third World War or, more likely, perpetual conflicts. Naturally, most of us are resigned to accept the dangers because we are powerless to stop determined foes ready to sacrifice their own lives, and inflict as much damage as possible on bystanders. Yet, it is critical not to exaggerate the threats either, since whipping up hysteria benefits no one. Although about a thousand Europeans died in terrorist acts after 2004, cynics will claim that security firms and arms manufacturers are giddy after every horrible attack. But we ought to remember, as the historian Juan Cole stressed, that between 2005 and 2015, 71 Americans were killed on US soil at the hands of extremists. “That is an average of a little over seven per year”.

Cole reported that in the same decade, “some 303 Americans died from terrorism worldwide, or 30.3 per year”, compared to 130,557 who perished from unintentional injuries “like falling down in the bathtub” or the 41,149 who died from suicide.

These figures tell us only part of the story. According to a March, 2015, report titled Body Count, published by three respected German, American and Canadian teams (Physicians for Social Responsibility, Physicians for Global Survival and International Physicians for the Prevention of Nuclear War), the shocking death toll of the United States’ “War on Terror” since 9/11 — when a total of 2,996 people died and about 6,000 were injured — may have reached two million. That was a mere estimate.

In reality, the figures are much higher, and without falling into the numbers game, the Iraqi example illustrates an existential dilemma. While the Iraq Body Count team or the highly valued British medical journal The Lancet advanced high death tolls in this important case, they only accounted for the victims of violent conflict, not the many more who died as a result of the damage that the decade-long war brought. Indeed, there are now undisputed United Nations figures that confirm at least 1.7 million Iraqi civilians died because of the sanctions imposed on Baghdad, half of whom were children. This figure will live in infamy even if Madeleine Albright, who was the US secretary of state at the time, shamelessly affirmed that “the price [was] worth it”.

Of course, the majority of those killed in wars and/or terrorist acts before and after 9/11 were Muslims, which Stephen M. Walt, a professor of international relations at Harvard, described in a prescient 2009 essay as follows: “How many Muslims has the United States killed in the past 30 years, and how many Americans have been killed by Muslims? Coming up with a precise answer to this question is probably impossible, but it is also not necessary, because the rough numbers are so clearly lopsided.”

So, what is the alternative model of societal order that might reduce the appeal of terrorism? Well, one may consider reducing or, better yet, abandoning imperial conquests and ending torture. It may also be useful to terminate the kind of incarcerations like Abu Ghraib and Guantanamo Bay, which infuriate many, and encourage a few to take up arms. Meaningless drone assassinations that kill innocent civilians who are not “collateral damage” might also be helpful. In other words, one way to reduce brutality may be to consider putting an end to perpetual wars.

Dr Joseph A. Kechichian is the author of Iffat Al Thunayan: An Arabian Queen, London: Sussex Academic Press, 2015.